
National Defense Ministry announces the neutralization of 6 PKK terrorists in Northern Iraq and Fırat Kalkanı region

The National Defense Ministry has confirmed that 4 PKK terrorists in the Asos region of Northern Iraq and 2 PKK/YPG terrorists in the Fırat Kalkanı region have been neutralized. This operation marks another successful step in the ongoing efforts to combat terrorism in the region.

The National Defense Ministry emphasized the importance of eliminating terrorism at its source through unpredictable, unusual, rapid, and continuous operations. This approach reflects the government’s commitment to ensuring the safety and security of its citizens while also addressing the root causes of terrorism.

Operation Details

The operation in the Asos region of Northern Iraq targeted 4 PKK terrorists who were identified as threats to national security. Through coordinated efforts, security forces were able to neutralize these individuals and prevent any further harm to the local population.

In the Fırat Kalkanı region, 2 PKK/YPG terrorists were located and neutralized, further demonstrating the government’s resolve to combat terrorism in all its forms. These operations are part of a larger strategy to disrupt terrorist networks and prevent future attacks.

Unrelated to the article above, a table of results:
=====
Lowest calculated barriers found (electronic energies, gas phase; products apart)

Start: CCC(/C=C/CS)OC
→ C=O.CC/C=C\CCS: Ea = 52 ± 1 kcal/mol, ΔE = +13 ± 1 kcal/mol
→ CC[C@H](C[C@H]1CS1)OC: Ea = 56 ± 1 kcal/mol, ΔE = -3 ± 1 kcal/mol
→ CC[C@H](C[C@@H]1CS1)OC: Ea = 56 ± 1 kcal/mol, ΔE = -3 ± 1 kcal/mol
→ CC[C@H](OC)[C@H]1CCS1: Ea = 59 ± 2 kcal/mol, ΔE = -1 ± 1 kcal/mol
→ CO[C@H]1CC[C@H]1CCS: Ea = 76 ± 2 kcal/mol, ΔE = +5 ± 1 kcal/mol
→ CCC=C=CCS.CO: Ea = 78 ± 1 kcal/mol, ΔE = +29 ± 1 kcal/mol
→ CC/C=C/C=C/S.CO: Ea = 82 ± 1 kcal/mol, ΔE = +13 ± 1 kcal/mol
=====

Government Response

(a data listing from elsewhere)
'''
Calculated relative energies of isomers, kJ/mol (gas phase, electronic energies; best shapes found)

isomer,energy
C=CC(=O)SC(C)C,0
C=CC(=S)OC(C)C,39 ± 2
C=C=C(O)SC(C)C,147 ± 2

isomer,energy
C=CCCNCCC=O,0
C1CCN2CCC2OC1,6 ± 3
C=CCCOC1CCN1,76 ± 3
C=CCCOC1[CH-]C[NH2+]1,323 ± 3

isomer,energy
O=C(O)/C=C/CS,0
C=CC(S)=C(O)O,75 ± 2
OC(O)=C/C=C/S,92 ± 2
OC(O)C1=CCS1,120 ± 2
OC(O)=C=CCS,188 ± 2
OC(=[OH+])/C=C/C[S-],256 ± 9

isomer,energy
C=CC(C)(O)/C(C)=C\N,0
C/C(=C/N)[C@]1(C)O[C@H]1C,16 ± 3
C[C@H]1[C@](C)(O)[C@@]1(C)C=N,20 ± 3

isomer,energy
C/N=C/NC=O,0
C/N=C/N=C/O,48 ± 2
CN1C=NC1O,128 ± 2

isomer,energy
CN(C)C1=NC(Br)C1,0
C=NC(=C)N(C)CBr,12 ± 2
C=C(/N=C/Br)N(C)C,30 ± 2
C=C1[N-]C(Br)[N+]1(C)C,166 ± 3

isomer,energy
CC(/C=C\F)C(N)=O,0
C[C@H]1C=CO[C@@]1(N)F,21 ± 2
CC(CC=O)C(=N)F,21 ± 2
CC(/C=C\O)C(=N)F,50 ± 2
CC(N)(F)/C=C\C=O,54 ± 2
C[C@H]1[C@H](C=O)[C@@]1(N)F,89 ± 3

isomer,energy
O=CC1COCC(=O)O1,0
O=C1COCC(=O)OC1,6 ± 2
O=C1COC=C(CO)O1,18 ± 2
O=C1COC2(COC2)O1,45 ± 2
O=C1COCC2(CO2)O1,67 ± 2
OC1=COCC2(CO2)O1,151 ± 2
O=C(O)CO/C=C1/CO1,153 ± 2

isomer,energy
CC[C@H]1CC[C@](C)(S)N1C,0
C=C(CC)N(C)C(C)(C)S,89 ± 3
CN(C(C)(C)S)C1(C)CC1,111 ± 3
CC/C(C)=[N+](\C)C(C)(C)[S-],147 ± 3

isomer,energy
CO[C@H]1CO[C@H](N)C1=O,0
COC1=C(O)C(N)OC1,13 ± 3
COC1(N)COC=C1O,31 ± 3
CO/C(CO)=C(\O)C=N,33 ± 3
'''

Following the successful neutralization of the terrorists, the National Defense Ministry reaffirmed its commitment to eradicating terrorism and maintaining peace and stability in the region. The ministry’s statement underlined the importance of continuous and proactive efforts to address the root causes of terrorism and prevent its spread.

The government’s response to terrorism includes both military operations and comprehensive counterterrorism strategies aimed at dismantling terrorist networks and preventing radicalization. By targeting terrorists at their source and disrupting their activities, the government aims to create a safer environment for all citizens.

International Cooperation

The text is interrupted here by numbers from a calculation:
/*
Calculated relative energies of isomers, kcal/mol (gas phase, electronic energies; best shapes found; ±0.6 kcal/mol)

CCC[C@H]1CC[C@@H](O)C[C@@H]1N  0.0
CCC[C@@H](CCC=O)[C@H](C)N  13.6
CCC[C@@H](CC)[C@@H](N)CC=O  14.5

C[C@H]1C(=O)OCC[C@H]1N  0.0
C=C[C@@H](N)[C@@H](C)C(=O)O  5.9
CCOC(=O)C(C)C=N  8.9
CCC(=O)OCCC=N  9.9
C[C@H]1C(=O)N[C@@H]1CCO  13.2
CC1=C(O)OCCC1N  16.2
C[C@@H](C=O)[C@H](N)CC=O  21.4
CC(=C=O)C(N)CCO  31.8
C/C=C(\O)OCCC=N  35.7

N#CC(N)C(N)=S  0.0
N#C/C(N)=C(/N)S  6.4
N#C[C@]1(N)S[C@H]1N  13.9
N=C1C=NSC1N  15.7
N#CC(=N)C(N)S  16.5
N#CC(N)(S)C=N  18.7
N=C=C(N)C(N)=S  18.8

C=C=C1C(=C)CCC1(C)C  0.0
C=C(C#CC)CC=C(C)C  15.2
C=C=C=C(C)CC=C(C)C  25.1
CC1(C)CC#C[C@]2(C)C[C@H]12  44.9
*/
The text goes on here.

The fight against terrorism is a global challenge that requires cooperation and collaboration among countries. The National Defense Ministry has been working closely with international partners to share intelligence, coordinate operations, and prevent the flow of funds and resources to terrorist organizations.

International cooperation is essential in addressing the transnational nature of terrorism and preventing its spread across borders. By working together, countries can strengthen their collective efforts to combat terrorism and promote peace and security in the region.

In conclusion, the neutralization of 6 PKK terrorists in Northern Iraq and Fırat Kalkanı region is a significant achievement in the ongoing fight against terrorism. The government’s commitment to eradicating terrorism and ensuring the safety of its citizens is commendable, and further operations are expected to be conducted to maintain peace and stability in the region.